Reuters: The Prize-Winning Houseguest

Written by Anna Post
Summer is in full swing, and it’s time for vacations and trips to visit friends and family. Hotels may leave chocolates on the pillow at night and fresh towels in the morning, but nothing beats the fun and relaxation (and economy!) of staying with those you know.
No matter how closely you’re related or how well you know your friends, being a guest in someone’s home calls for a little extra sensitivity and awareness. Respect the agreed-upon arrival and departure times. While your hosts are sure to want you to feel at home, remember that it’s their home: Don’t use or borrow without permission, keep your room and bath tidy, and don’t snoop.
Follow the rhythms of the house for meals and bedtimes. Be an
enthusiastic participant and offer to help out. And be a little
self-sufficient—don’t expect your host to entertain you every minute.
Here are some important points to consider:
- Bring your own toiletries. Don’t count on your host having stocked the guest bathroom cabinet with everything you need.
- Don’t make other plans without letting your host know. For example, don’t accept an invitation from someone else during your visit without first checking with your host.
- Lend a helping hand. Any time you see a chance to help the host, do offer—but be specific. “I’ll peel the carrots”; “It’s my turn to clear the table”; or “Let me take those groceries in.”
- At the same time, don’t overdo it. Prowling about the kitchen just waiting for an opportunity to pitch in can be distracting to the cook.
- Don’t ask to bring your pet. If you must travel with Fido, inquire about a good kennel in the area or offer to stay in a hotel. This gives your host an opening to invite your pet if she wishes.
- Tidy up after yourself. Straighten up your room and make the bed each morning. Keep your bathroom neat, especially if you’re sharing it with other people. Don’t use more than your share of hot water, and don’t leave the toilet seat up.
- Be ready for anything—or for nothing. Hosts need down time too, so come prepared to rest and relax on your own.
- Negotiate the schedule. “Saturday sounds perfect to go out on the boat. Would Sunday work for us to walk around town?”
- At the end of your visit, ask if you should strip the bed. If so, remove the sheets, fold them loosely, place them at the foot of the bed, and pull the blanket and bedspread up neatly so that the bed will look “made.” This will make life easier for your host. If you’re close friends, ask for fresh sheets to remake the bed. It’s a nice gesture and it saves your host from having to do it later.
- Regardless of how you do it, giving a gift to your host is a must for any houseguest.
- For an overnight stay, something simple like a bottle of good wine is fine. A longer stay merits something a little more elaborate. You can bring the gift with you and present it to your host when you arrive, buy it during your stay once you’ve gotten a better idea of what your host might like, or send it as soon as possible after you return home.
- To choose the perfect gift for your host, think about what they like. Look around the house: What’s their style? Are they in need of anything for the kitchen? What are their hobbies?
- If shopping during your visit, consider a gift that speaks to what you did: If your trip to their beach house was rained out, opt for board games or a movie night selection of DVDs, popcorn, and popcorn bowl. In general, hardcover books, monogrammed hand towels, fragrant soaps or candles, houseplants in a decorative pot, and personalized note cards are all tried and true safe bets.
- Some of the best gifts might reflect a piece of your home instead: Vermont maple syrup, Virginia peanut brittle, New Orleans chicory coffee or pralines, Napa wines, local artisanal cheeses, or specialty chocolates.
- The other must for overnight guests is to send a handwritten thank-you note afterward. (Though one British mum-in-law caused quite a stir recently when she tersely emailed a houseguest this reminder, she was correct that it should be done.) An email or phone call once you’ve returned home is fine, as long as a handwritten note follows it.
-- calculated results --
+++
Calculated reactions, lowest barriers found (gas phase, no zero-point energy; products apart; machine-learned potential, ±0.5 kcal/mol)

# C/C(O)=C(\C)CCl
1. C=C(C)C(C)=O.Cl; activation energy 18.9 kcal/mol; ΔE = 5.2 kcal/mol
2. C.CC(=C=O)CCl; activation energy 90.7 kcal/mol; ΔE = 17.0 kcal/mol

-----

Calculated reactions, lowest barriers found (gas phase, no zero-point energy; reactants and products apart; closed-shell steps only)

Reactions of C=CNC(C)Cl.FC(=S)N1C=C1
- C[C@@H](Cl)/N=C/C[C@H]1CN1C(F)=S: Ea = 9.9 ± 0.8 kcal/mol   energy change -70.2 ± 0.8 kcal/mol

---

Reactions of CSSCC#CO
- C=C=C(O)SSC: Ea = 38.7 ± 0.6 kcal/mol   energy change -9.6 ± 0.5 kcal/mol
- CSSCC=C=O: Ea = 61.3 ± 0.5 kcal/mol   energy change -31.6 ± 0.5 kcal/mol
- CS.OC#CC=S: Ea = 66.6 ± 0.5 kcal/mol   energy change 24.6 ± 0.5 kcal/mol
- C=S.OC#CCS: Ea = 71.7 ± 0.5 kcal/mol   energy change 33.1 ± 0.5 kcal/mol

---

Reactions of N#CCC(=O)CC(O)Cl
- Cl.N#CCC(=O)CC=O: Ea = 37.6 ± 0.6 kcal/mol   energy change 12.1 ± 0.6 kcal/mol
- C=C(O)CC#N.O=CCl: Ea = 40.1 ± 0.6 kcal/mol   energy change 21.3 ± 0.6 kcal/mol
- Cl.N#CCC(=O)/C=C/O: Ea = 45.3 ± 0.6 kcal/mol   energy change 14.7 ± 0.6 kcal/mol
- N#C/C=C(/O)CC(O)Cl: Ea = 62.9 ± 0.6 kcal/mol   energy change 3.3 ± 0.6 kcal/mol
- N#CC/C(O)=C/C(O)Cl: Ea = 72.9 ± 0.7 kcal/mol   energy change 9.4 ± 0.6 kcal/mol

---

Reactions of C/N=C1\NC[C@@H](PC)[C@@H]1C
- CNC1=C(C)C(PC)CN1: Ea = 73.7 ± 0.7 kcal/mol   energy change 11.5 ± 0.7 kcal/mol
- C[C@@H]1[C]N(C)P(C)[C@@H]1CN: Ea = 83.7 ± 0.9 kcal/mol   energy change 31.4 ± 0.7 kcal/mol
- C/N=C1\[NH2+]C[C-](PC)C1C: Ea = 84.8 ± 0.7 kcal/mol   energy change 78.9 ± 0.7 kcal/mol
- C=N/C(=N\C)C(C)CPC: Ea = 110.9 ± 0.7 kcal/mol   energy change 22.9 ± 0.7 kcal/mol

---

Reactions of C=C(C)CC(=O)CC(O)CN
- C=C(C)C[C@@]1(O)C[C@@H](O)CN1: Ea = 36.5 ± 0.8 kcal/mol   energy change 0.3 ± 0.8 kcal/mol
- C=C(C)C[C@@]1(O)C[C@H](O)CN1: Ea = 39.5 ± 0.8 kcal/mol   energy change -2.6 ± 0.8 kcal/mol
- C=C(C)C/C(O)=C/C(O)CN: Ea = 70.3 ± 0.8 kcal/mol   energy change 7.0 ± 0.8 kcal/mol
- C=C(C)CC(C)=O.NCC=O: Ea = 89.4 ± 0.8 kcal/mol   energy change 16.3 ± 0.8 kcal/mol

---

Reactions of CCC1=CCN1OC
- C=C/C(CC)=N/OC: Ea = 18.9 ± 0.6 kcal/mol   energy change -25.3 ± 0.6 kcal/mol
- C=O.CCC1=NCC1: Ea = 31.4 ± 0.6 kcal/mol   energy change -27.6 ± 0.6 kcal/mol
- CCC1=CC=N1.CO: Ea = 52.5 ± 2.1 kcal/mol   energy change 13.7 ± 0.6 kcal/mol

---

Reactions of CO/C=C(\Cl)[C@@H]1O[C@]1(C)O
- CO/C=C(\Cl)C(O)C(C)=O: Ea = 33.2 ± 0.7 kcal/mol   energy change -16.7 ± 0.7 kcal/mol
- COC/C(Cl)=C\OC(C)=O: Ea = 36.0 ± 0.7 kcal/mol   energy change -21.7 ± 0.7 kcal/mol
- CO[C@@H]1O[C@](C)(O)C=C1Cl: Ea = 42.1 ± 2.1 kcal/mol   energy change -25.5 ± 0.7 kcal/mol
- COC(O)/C(Cl)=C\C(C)=O: Ea = 42.4 ± 0.7 kcal/mol   energy change -21.7 ± 0.7 kcal/mol
- C=C(O)C(O)/C(Cl)=C/OC: Ea = 49.6 ± 0.7 kcal/mol   energy change -4.0 ± 0.7 kcal/mol
- CO[C@H]1[C@@H](Cl)[C@@H]1OC(C)=O: Ea = 65.7 ± 0.7 kcal/mol   energy change -11.2 ± 0.7 kcal/mol

---

Reactions of C/C=C(\F)N=O.C=C(C)C=O
- C[C@@H]1C(F)=NOC[C@]1(C)C=O: Ea = 19.7 ± 0.8 kcal/mol   energy change -41.4 ± 0.8 kcal/mol

-----

Isomers, calculated energies in eV (gas phase, no zero-point energy; best shapes found; ±0.03 eV)

S=C1OCSC12C=C2Cl  0.00
O=CSC1C(Cl)=C1C=S  0.18
S=C1OCSC2C(Cl)=C12  0.36
S=COC(=S)C1=CC1Cl  0.44
S=COC(=S)C1C=C1Cl  0.54
ClC1=CC/1=C1\OCSS1  0.88
S[C@@]12OCS[C@@]13C(Cl)=C32  1.58
+++
The piece goes on here.
- In lieu of a gift, you could also treat your hosts to a dinner out if you think they’d prefer it. If you decide to do this, let your hosts know in advance so it becomes part of the game plan.
- Finally, being a good houseguest means being good company. Switch off the mobile phone and log off of email. Skip complaints and get into the swing of things, be it vibrant dinner conversation or adventurous activities. A fun time for guest and host alike is why you’re there in the first place, and it’s what will get you invited back next time.
This article was originally distributed by Reuters.